It's "All in WDW"

Red Velvet “Cake”, Anyone?

We were sitting on our balcony last night, enjoying a nice Brewery Ommegang Three Philosophers Quadruple Ale with our son, when Mrs. All in WDW reminded me that I still owe you a red velvet “cake”.  Do you remember that?  No?  Let me remind you.

Mmm. We so love red velvet cake.  Moist cake.  Cream cheese frosting.  Personally, I didn’t get to enjoy my first taste of this “delicious-ness” until we moved to the South.  Yum!  But, I digress.  And, this isn’t really a red velvet “cake” story.  Well, it is … kind of.

A few weeks back, I posted one of my favorite WDW pictures.  It was this one … a shot taken from my favorite perch at Laguna Bar at Disney’s Coronado Springs.  In the piece, I mentioned that my “… red velvet cake story can wait for another day.”  Hah!  I guess today’s that day.

(a data listing from elsewhere)
Loss of methanethiol, calculated reaction energy (electronic energies, gas phase; products apart; closed-shell steps only; ±0.02 eV)

(reaction energy; eV)
CSC(O)/N=C(/C)N>>CC(=N)/N=C/O.CS  0.74
CSC(O)/N=C(/C)N>>CC(=N)/N=C\O.CS  0.48
C=CC(N)(CO)SC>>C=CC(=N)CO.CS  0.67
CSN(O)C(C)(C)C>>CC(C)(C)N=O.CS  0.60
CCC[C@H](SC)[C@@H]([SiH3])OC>>CCC/C=C(/[SiH3])OC.CS  0.71

-----

Calculated reactions, lowest barriers found (gas phase, no zero-point energy; products apart; closed-shell steps only; machine-learned potential, ±3 kJ/mol)

reaction, barrier, reaction energy (kJ/mol)
[BH3-]N(C#[O+])Cc1ccccc1>>[BH3-][N+]1=C[C@@H]2C=CC=C[C@H]2C1=O  260  100
[BH3-]N(C#[O+])Cc1ccccc1>>[BH3-]/[N+]([C]O)=C/c1ccccc1  377  183
C=COC(=C)SC(C)=S>>C=C=S.C=COC(C)=S  244  72
C=COC(=C)SC(C)=S>>C#C.CC(=O)SC(C)=S  249  65
C=COC(=C)SC(C)=S>>C=COC(=C)SC(=C)S  252  44
C=COC(=C)SC(C)=S>>C#CSC(C)=S.CC=O  255  91
C=COC(=C)SC(C)=S>>C#COC=C.CC(=S)S  269  194
N=C(F)[SiH](O)O>>O[SiH](O)F.[C-]#[NH+]  90  -80
N=C(F)[SiH](O)O>>NC(F)=[Si](O)O  270  178
N=C(F)[SiH](O)O>>N=C(F)[Si](=O)O.[H][H]  271  205
The text goes on here.

I also said, “We love enjoying an evening at Laguna Bar.  The bartenders win the “World” championship of friendliness.”  Well, they’re also a lot of fun to ‘hang around with’ when you’re relaxing an evening away at their establishment.

For instance, on a very quiet night at the bar last June, Mrs. All in WDW, an acquaintance we’ve made (another guest we’ve met up with at Coronado on a number of occasions), and I got into a pretty spirited conversation with Paola (our favorite Laguna bartender) about mixed shots or drinks.

Paola had explained that several of the “fancy” drinks on the menu at Rix Lounge (also at Coronado) are of her own creation.  Intrigued, we urged her to “invent” a new drink right there and right then.  Sadly, she resisted.  Undeterred, however, Richard (our friend) and I took up the challenge ourselves!  We came up with, what Paola called, some pretty nasty things.

Now, mind you, we didn’t actually make all of these drinks we were proposing.  We just threw out different combinations of liquors from among the bottles arrayed on the bar.  Did you look at that “favorite picture” of mine a few moments ago?  It’ll give you an idea of we had to work with.

Finally, we tossed out a concoction that Paola said was close.  Weary of our fumbling around, Paola offered up the last of its five ingredients (a splash of cream) and our Red Velvet “Cake” was born.

Made with:

It really did taste like red velvet cake!  It definitely was a dessert drink, that’s for sure.

Hydrogen shift, calculated barrier (gas phase, electronic energies; closed-shell steps only; machine-learned potential, ±0.7 kcal/mol)

(barrier; kcal/mol)
CC1=C(F)C(C)C(C)(C)O1 | CC1=C(F)[C-](C)C(C)(C)[OH+]1 | 84.8
[OH2+]/N=C\Cc1cccs1 | O/N=C\Cc1ccc[sH+]1 | 6.9
CS(=O)C/C(Cc1ccccc1)=N/[OH2+] | C[S+](O)C/C(Cc1ccccc1)=N/O | 8.6
[OH2+]/N=C\Cc1ccncc1 | O/N=C\CC1=CC=[N+]=CC1 | 8.3
C=CC([Se]C)c1ccc(F)cc1 | C=C/C([Se]C)=C1/C=CC(F)=CC1 | 88.7
[OH2+]/N=C\Cc1cccs1 | O/N=C\CC1=[S+]C=CC1 | 5.8

The last night of our most-recent trip to WDW, Paola reminded us that she couldn’t send us home without “baking” us another “cake”.  It was a really nice way to cap a night and a great way to finish a trip.  Thanks, Paola!

Red Velvet “Cake”